**Data**
'''
Calculated reaction energies (gas phase, electronic energies; products apart; closed-shell steps only; from a machine-learned potential, ±1.8 kJ/mol)

Start: CP1CC=CC1
* CP1=CC=CC=1.[H][H], ΔE 126 kJ/mol
* C=CCCP=C, ΔE 119 kJ/mol


Easiest reactions found, calculated (electronic energies, gas phase; reactants and products apart; closed-shell steps only; ±0.6 kcal/mol)

C=C/N=C(/F)Cl.COC(N)PBr
- COC(NCC/N=C(/F)Cl)PBr: barrier 50.4 kcal/mol; ΔE = -14.9 kcal/mol

COC(C)CCCl
- C=CC(C)OC.Cl: barrier 61.2 kcal/mol; ΔE = +20.0 kcal/mol
- C=CCCCl.CO: barrier 68.6 kcal/mol; ΔE = +20.5 kcal/mol
- C/C=C/CCl.CO: barrier 70.2 kcal/mol; ΔE = +18.6 kcal/mol

CCSCC(Cl)OC
- CCS/C=C/OC.Cl: barrier 40.9 kcal/mol; ΔE = +21.1 kcal/mol
- CCS/C=C\OC.Cl: barrier 42.8 kcal/mol; ΔE = +21.4 kcal/mol
- C=C.COC(Cl)CS: barrier 77.5 kcal/mol; ΔE = +25.1 kcal/mol
'''

**Task**
One line above contains "119 kJ/mol". Quote it in full.

**Answer**
* C=CCCP=C, ΔE 119 kJ/mol

I bought a book on the Kindle the other day. It's called "Thinkertoys - A Handbook Of Creative Thinking Techniques."
Tell me, should I have actually put the title of the book within speech marks? I never know what's the correct form there.
Anyhow, it's pretty much what it says on the tin, though I haven't read it fully yet. The blurb on Amazon says things like:
"With hundreds of hints, tricks, tips, tales and puzzles, Thinkertoys will open your mind to a world of everyday solutions to everyday and not so everyday problems."
"Michalko's techniques show you how to look at the same information as everybody else and see something different."
I liked the look of it, the things it promised and, you know me, I read self help books like they're going out of fashion anyhow. If someone brought out a book called "How to stop reading self help books" I'd probably buy it.
The first exercise I came across was one called Tiny Truths. Mr Michalko, our esteemed author starts off with the following:
"This exercise is designed to help you pay pure attention to the world around you. It was developed by Minor White, who taught photography and MIT."
At first I was immediately suspicious. Suspicious of an exercise developed by someone called Minor. I ask you, what sort of a name is that? Well I guess the answer is that it's an American one, which tells us all we need to know. Still, I don't want to be seen as shallow, so I delved a bit deeper and figured that it would be worth a shot.
The exercise consists of finding a photograph that's quite detailed and spending ten minutes staring intently at the thing. I used the one above. The instructions are quite firm about not moving a muscle for the ten minutes, but I cheated, using whatever muscles it takes to move a finger on a MacBook mousepad and also I'm pretty sure I adjusted my balls a few times too. For a man though, I kept pretty still.
We're told to stay focused on the image, not to free associate and that after the ten minutes is up we should turn away from the image and recall the experience visually rather than with words.
I did it all, though I didn't have a clue what "free associate" means, assuming it means letting your thoughts wander and making associations with things seen.
Then it gets complicated.
"After your review and your experience becomes kind of a flavour, go about your everyday work, trying to recall the experience whenever you can."
Well I pondered on this. "A flavour"? WTF? I've never really tasted a picture and even though this one had paddy fields in it I was pretty sure he wasn't talking about tasting rice. I figured that I'd ignore that bit, instead recalling random bits of the image throughout the rest of the day, even now, the day after.
More instructions say:
"You'll begin to experience tiny truths that you can find only by paying pure attention. Recall the experience frequently and recall it visually. Some think these tiny truths are the voice of God."
Again this confused and scared me. What a tiny truth is is beyond me and any mention of God brings on the hebeejeebees like there's no tomorrow.
But, the fact is, I've been recalling tiny details from the picture. Things like the whisps of cloud, the texture of the trees in the foreground and how they look a bit like brocolli, the way the trees at the very top are highlighted by the sunlight and the way the whole picture seems to bask in that very delicious warm Sri Lankan evening glow.
So I'm still unsure about tiny truths and the voice of God. But undoubtedly I'm recalling and appreciating details and subtleties that I hadn't before.
I'm going to try and do this with a different picture every so often. Even after one attempt the results feel good.
God may be scary but he certainly is in the detail.
Just thought I'd share it with you.